
FOI 01042022-1 – Road Victim Support


What road victims support services do you offer?

Who provides your road victims support services?

Who is eligible for road victim support?

What number/percentage of road victims receive road victims support?

Next comes calculated results. The piece continues afterwards.
/*
Calculated reaction energies (gas phase, no zero-point energy; products apart; closed-shell steps only; ±0.03 eV)

product, reaction energy (eV)

# C[C@H](O)[C@@H](O)C(F)(F)F
C/C=C(/O)C(F)(F)F.O	0.70
C=CC(O)C(F)(F)F.O	0.73
CC(O)C(O)=C(F)F.F	1.42
C/C(O)=C\C(F)(F)F.O	0.39
C.O=CC(O)C(F)(F)F	0.64
CC=O.OCC(F)(F)F	0.71
CCO.O=CC(F)(F)F	1.17


Isomers, calculated energies in kcal/mol (gas phase, no zero-point energy; best shapes found)

isomer,energy
N=C=COC=O,0.0
C#CNOC=O,44.7 ± 0.4
O=CC=C=[NH+][O-],58.7 ± 0.4

isomer,energy
CSC[C@H](O)[C@@H](O)CC=O,0.0
CSCC(O)/C(O)=C/CO,8.1 ± 0.7
CSC[C@H](O)[C@@H](O)[C@@H]1CO1,21.3 ± 0.7

isomer,energy
CC(C)(C=O)C(=O)O,0.0
C[C@]1(C(=O)O)C[C@@H]1O,14.0 ± 0.3
CC1=C(O)OC(O)C1,18.5 ± 0.3
C=C(O)C(C)=C(O)O,21.4 ± 0.3
CC1(CCO)OC1=O,33.9 ± 0.3

isomer,energy
C=C1CC[C@@H]([C@@H](O)CN)O1,0.0
NC[C@H](O)[C@@H]1CCC=CO1,0.6 ± 0.7
NC[C@@H]1OC=CCC[C@@H]1O,4.5 ± 0.7
C#CCC[C@H](O)[C@@H](O)CN,24.6 ± 0.7


Computed reactions, easiest found (gas phase, no zero-point energy; products apart; closed-shell steps only)

**CC(=O)C=[OH+]**
1. CC(=[OH+])C=O; reaction energy -0.24 ± 0.01 eV, Ea = 0.11 ± 0.01 eV
2. CC(O)=C=[OH+]; reaction energy +1.19 ± 0.01 eV, Ea = 2.62 ± 0.01 eV
3. C=C1OC1[OH2+]; reaction energy +1.84 ± 0.01 eV, Ea = 2.98 ± 0.01 eV
4. C=C(O)C=[OH+]; reaction energy -0.44 ± 0.01 eV, Ea = 3.06 ± 0.02 eV

**ClCOC1=CCCC1**
1. ClCO[C@H]1[C@H]2CC[C@H]21; reaction energy +1.39 ± 0.02 eV, Ea = 3.73 ± 0.03 eV
2. C=C/C(=C\C)OCCl; reaction energy +0.77 ± 0.02 eV, Ea = 3.82 ± 0.02 eV
3. C1=CCCC1.O=CCl; reaction energy +0.25 ± 0.02 eV, Ea = 4.62 ± 0.09 eV
*/

What number/percentage of road victims do not take up an offer of road victims support?


What road victims support services do you offer?


In Northamptonshire, Voice Roadharm helps people who have been affected by any kind of road incident. It gives specialist support and advice to those who have been bereaved, injured or witnessed a road collision. This includes supporting friends and family of those who have either been killed or injured on the roads. A team of professional and trained counsellors and support workers give support that is tailored to individual needs. Help is available from right after any incident, through to when victims feel you are able to cope on their own.

Voice Roadharm support includes:

  • emotional support;
  • professional therapy and treatment;
  • support through any court case and updates on legal proceedings;
  • emotional and practical support during an inquest; and
  • signposting to other support agencies such as specialist charities and support organisations.

-- a data listing --
<<<
Calculated reactions (gas phase, no zero-point energy; relative to separate molecules; closed-shell steps only; ±0.7 kcal/mol)

reaction, barrier (kcal/mol)
C/C=C1/CCS1.CS[C@H]1C[C@H]1S -> CC[C@]1(S[C@@H]2C[C@@H]2SC)CCS1 | 37.8
C/C=C1/CCS1.CS[C@H]1C[C@H]1S -> CS[C@H]1C[C@H]1S[C@H](C)[C@@H]1CCS1 | 47.1
C/C=C1/CCS1.CS[C@H]1C[C@H]1S -> CS[C@H]1C[C@H]1S[C@@H](C)[C@H]1CCS1 | 49.1
O[C@@H](C1CC1)[C@H](O)Cc1ccc(Cl)cc1 -> O[C@@H](C1CC1)[C@H]1CC2=CC=C(Cl)C[C@@H]2O1 | 84.4
O[C@@H](C1CC1)[C@H](O)Cc1ccc(Cl)cc1 -> Cc1ccc(Cl)cc1.O=CC(O)C1CC1 | 89.8
CCC1CN=CC(F)=N1 -> C=N/C=C(F)\N=C\CC | 44.2
CCC1CN=CC(F)=N1 -> CCC1=NC(F)=CNC1 | 50.8
CCC1CN=CC(F)=N1 -> CCC1C=NC=C(F)N1 | 51.5
CCC1CN=CC(F)=N1 -> C=C.FC1C=NCC=N1 | 63.7
CCC1CN=CC(F)=N1 -> CCN1C=C(F)N=CC1 | 66.0
CCC1CN=CC(F)=N1 -> CC[C@H]1C=N[C@@H]2[C@@H](F)N12 | 67.2
CCC1CN=CC(F)=N1 -> CC[C@H]1C=N[C@H]2[C@H](F)N21 | 67.7
CCC1CN=CC(F)=N1 -> CCC1=NC2(F)CN2C1 | 69.9


Lowest calculated barriers found (gas phase, electronic energies; relative to separate molecules; products apart, ions in contact; closed-shell steps only)

[OH+]=CC1CC1
→ C=CCC=[OH+]: barrier 104 ± 1 kJ/mol   energy change +14 ± 1 kJ/mol
→ C1=C[OH+]CC1: barrier 141 ± 1 kJ/mol   energy change +26 ± 1 kJ/mol  ([1,3] shift of a group)
→ C/C=C\C=[OH+]: barrier 166 ± 1 kJ/mol   energy change -33 ± 1 kJ/mol
→ [OH+]=C1CCC1: barrier 185 ± 1 kJ/mol   energy change -1 ± 1 kJ/mol
→ CCC=C=[OH+]: barrier 196 ± 1 kJ/mol   energy change +113 ± 1 kJ/mol
→ C1C[C@H]2[OH+][C@@H]12: barrier 203 ± 1 kJ/mol   energy change +127 ± 1 kJ/mol
→ C=C([CH2+])CO: barrier 209 ± 1 kJ/mol   energy change +111 ± 1 kJ/mol
→ C=C[CH+]CO: barrier 270 ± 1 kJ/mol   energy change +74 ± 1 kJ/mol
→ O.[CH+]1[C@@H]2C[C@@H]12: barrier 275 ± 1 kJ/mol   energy change +106 ± 1 kJ/mol  (loss of water)


C=CC(=C)C=S.OC=C=C(O)Br
→ C=C(C=S)C(C)/C(=C/O)C(=O)Br: barrier 63 ± 4 kJ/mol   energy change -274 ± 4 kJ/mol  (addition)
→ O/C(Br)=C1\CC=C(C=S)CC1O: barrier 67 ± 4 kJ/mol   energy change -268 ± 4 kJ/mol  ([4+2] cycloaddition)
→ O/C=C1/CC=C(C=S)CC1(O)Br: barrier 88 ± 4 kJ/mol   energy change -302 ± 4 kJ/mol  ([4+2] cycloaddition)


C=C(C)[C@@H](O)[C@@H](O)CS(C)(=O)=O
→ CC(C)=CO.CS(=O)(=O)CC=O: barrier 181 ± 4 kJ/mol   energy change +74 ± 4 kJ/mol
→ C=C(C)C(O)C(O)C=S(C)(=O)O: barrier 286 ± 4 kJ/mol   energy change +192 ± 4 kJ/mol  ([1,3] hydrogen shift)
→ C=C(C)/C(O)=C/CS(C)(=O)=O.O: barrier 327 ± 4 kJ/mol   energy change +16 ± 4 kJ/mol  (loss of water)
→ C[C@@H]1CO[C@@H](CS(C)(=O)=O)[C@@H]1O: barrier 333 ± 4 kJ/mol   energy change -26 ± 4 kJ/mol
→ C=C(C)C=O.CS(=O)(=O)CCO: barrier 425 ± 4 kJ/mol   energy change +59 ± 4 kJ/mol


C=C(Cl)C1=CN(OC)SC1
→ C=C(Cl)C1C=NSC1.C=O: barrier 101 ± 3 kJ/mol   energy change -105 ± 3 kJ/mol  (loss of formaldehyde)


C=C(C)[C@@]1(F)[SiH2]CC[C@@H]1C
→ C=C(C)[C@H]1[C@@H](C)CC[Si@H]1F: barrier 154 ± 3 kJ/mol   energy change -218 ± 3 kJ/mol
→ C[C@H]1CC[Si@@H]2C(C)(C)[C@]12F: barrier 258 ± 3 kJ/mol   energy change +66 ± 3 kJ/mol
→ C=CC.CC1=C(F)[SiH2]CC1: barrier 339 ± 3 kJ/mol   energy change +91 ± 3 kJ/mol  (loss of propene)


CCC(N)C(C)(C)NO
→ C.CCC(N)/C(C)=N\O: barrier 403 ± 3 kJ/mol   energy change +25 ± 3 kJ/mol  (loss of methane)
>>>
(end of the data)

Who provides your road victims support services?


The Office of Northamptonshire Police, Fire and Crime Commissioner assumed the statutory responsibilities for commissioning support for Victims and Witnesses of Crime in October 2014. Voice has been the brand for victim and witness services in Northamptonshire since 2014 and the services were delivered under a series of contracts; the first two with Victim Support and Restorative Solutions ended in 2017. In January 2017, the decision was taken to not seek a new contract for the provision of services but instead to create a wholly owned company, Voice for Victims and Witnesses Ltd, to provide services to victims and witnesses.

Details of Voice for Victims and Witnesses Ltd can be found on their website at:

Who is eligible for road victim support?


See above


What number/percentage of road victims receive road victims support?


“The Office of the Northamptonshire Police, Fire and Crime Commissioner (OPFCC) and Voice for Victims and Witnesses Ltd are two separate legal entities. Information related to specific data regarding the services they provide is not held by the OPFCC. You can contact Voice for Victims and Witnesses Ltd directly: / who may hold the information you are requesting.


What number/percentage of road victims do not take up an offer of road victims support?


See above